As a former student of NEHU I have been a victim of the irregular manner in which examinations are conducted and results declared. NEHU takes so much more time than any other university in the country and does not care about the students’ welfare, and I write this with conviction as I’ve seen many of the young students suffering at the time seeking admission or appearing for national level entrance examinations. A permanent Vice Chancellor has been appointed after a long time and one assumes that with a regular VC in place the various administrative departments will function more be smoothly. But I am saddened that this is not the case. Many of my ex-students who are now studying in NEHU are upset over the delay in publication of results this year and also the holding of the convocation. Most of the Masters Degree Departments were very late in giving out their results this year, some stretching to October. As a result many students have missed many competitive and higher education examinations. In the first week of October a notification regarding the convocation was released by the University stating that it would take place sometime in the third week of November. Now we are in the third week but there is as yet no news of the convocation. Without the convocation students will not get their original degrees and rank certificates which are imperative to be produced in most institutions of higher education. Rumours have been doing the rounds, that the event might get delayed until next year.
This robs the chances of many students to attend the event, which they so want to for the love of the University and also because of the successful completion of their courses. I see many students religiously checking the website everyday for news but they are disappointed all the time. I write this letter to ask the University authorities why they are delaying such an important event when the careers of many students depend on it? I request the student organisation of NEHU like NEHUSU to kindly take up the matter with the authorities, so that students who are planning to shift out next year at least get to attend the convocation this year. It is to improve the systems in universities that vigilance is required, and I request the esteemed university to kindly take steps to hold the convocation this year so that those who are due to get their certificates are able to attend, for without students, the institution would be just an empty building.
Yours etc.,
N Purkayastha Bhatt
The page is interrupted here by numbers from a calculation:
<<<
[R]C1=CC1 with cyanomethanide (addition): computed barriers against R (electronic energies, gas phase; relative to the pair in contact; lowest routes found; from a machine-learned potential, ±0.03 eV)

R = propargyl: C#CCC1=CC1.[CH2-]C#N → C#CC[C-]1CC1CC#N

R,barrier / eV,reaction energy / eV
methylthio,0.21,-1.23
trifluoromethoxy,0.27,-1.72
isopropenyl,0.32,-1.12
H,0.39,-0.87
propargyl,0.45,-1.00


Partners for NC1=CC1: lowest computed barriers found (gas phase, electronic energies; reactants and products apart)

| partner | products | barrier (kcal/mol) | reaction energy (kcal/mol) |
|---|---|---|---|
| hydroxyborane | N[C@@H]1C[C@H]1BO | 2.6 ± 0.4 | -57.0 ± 0.4 |
| hydrogen chloride | NC1(Cl)CC1 | 3.9 ± 0.3 | -41.5 ± 0.3 |
| nitrone | CN1C[C@@H]2C[C@]2(N)O1 | 7.3 ± 0.6 | -49.5 ± 0.6 |
| formic acid | NC1(OC=O)CC1 | 8.1 ± 0.5 | -40.1 ± 0.5 |
| methylborane | C=C(N)CBC | 16.9 ± 0.4 | -67.5 ± 0.4 |
| 2-methoxybutadiene | COC1=CC[C@@]2(N)C[C@H]2C1 | 18.7 ± 0.7 | -66.0 ± 0.7 |
| hydrogen cyanide | N=CC1CC1=N | 22.9 ± 0.4 | -23.7 ± 0.4 |
| ethanol | CCO.N=C1CC1 | 31.8 ± 0.5 | -13.1 ± 0.5 |
| silane | C=C(N)C[SiH3] | 33.7 ± 0.3 | -63.8 ± 0.3 |
| hydrazine | N=C1CC1.NN | 34.5 ± 0.5 | -13.1 ± 0.4 |
| ammonia | [CH2-]/C(N)=C\[NH3+] | 36.6 ± 2.0 | 5.4 ± 0.3 |
| methanol | CO[C@@H]1C[C@H]1N | 50.3 ± 0.5 | -35.8 ± 0.4 |


COc1ccc(C2=CC2)cc1 with 6 partners: lowest computed barriers found (gas phase, no zero-point energy; relative to separate molecules)

| partner | products | barrier (eV) | reaction energy (eV) |
|---|---|---|---|
| ozone | COc1ccc([C@]23C[C@H]2OOO3)cc1 | -0.02 ± 0.02 | -3.12 ± 0.02 |
| dimethylamine | COc1ccc(C2([NH+](C)C)[CH-]C2)cc1 | 1.04 ± 0.04 | 0.93 ± 0.04 |
| cyclopentadiene | COC1=C[C@H]2C(=C3C[C@H]3[C@H]3C=CC[C@H]32)C=C1 | 1.31 ± 0.03 | -0.55 ± 0.03 |
| hydrogen fluoride | COc1ccc(C2(F)CC2)cc1 | 1.66 ± 0.04 | -1.38 ± 0.04 |
| silane | COC1=CC([SiH3])C(=C2CC2)C=C1 | 1.66 ± 0.09 | -0.61 ± 0.04 |
| water | COc1ccc([C@H]2C[C@@H]2O)cc1 | 2.14 ± 0.02 | -1.37 ± 0.02 |
>>>
Student’s protest and aftermath
~~~
Partners for O=C(O)C1=CC1: lowest calculated barriers found (gas phase, electronic energies; relative to separate molecules; from a machine-learned potential, ±0.5 kcal/mol)

- ozone → O=C(O)[C@]12C[C@H]1OOO2 (barrier 0 kcal/mol, reaction energy -77 kcal/mol)
- borane → B/C=C(\C)C(=O)O (barrier 6 kcal/mol, reaction energy -72 kcal/mol)
- isoprene → CC1=CC[C@]2(C(=O)O)C[C@@H]2C1 (barrier 8 kcal/mol, reaction energy -76 kcal/mol)
- 1,3-butadiene → O=C(O)[C@]12CC=CC[C@H]1C2 (barrier 10 kcal/mol, reaction energy -75 kcal/mol)
- hydroxyborane → O=C(O)[C@H]1C[C@@H]1BO (barrier 10 kcal/mol, reaction energy -68 kcal/mol)
- methylamine → C[NH2+]C1C/C1=C(\[O-])O (barrier 11 kcal/mol, reaction energy 5 kcal/mol)
- pyridine → O=C(O)[C@]12C[C@H]1[C@H]1C=C[C@@H]2C=N1 (barrier 15 kcal/mol, reaction energy -33 kcal/mol)
- hydrogen cyanide → N=COC(=O)C1=CC1 (barrier 23 kcal/mol, reaction energy -2 kcal/mol)
- silane → OC(O[SiH3])=C1CC1 (barrier 29 kcal/mol, reaction energy -43 kcal/mol)
- pyrrole → O=C(O)C1=C[C@H]1[C@@H]1C=CNC1 (barrier 35 kcal/mol, reaction energy 0 kcal/mol)

-----

Computed activation energies (electronic energies, gas phase; relative to the pair in contact; machine-learned potential, ±0.01 eV)

From CC1=CC1.[O-]O
1. CC1=[C-]C1.OO; activation energy 0.02 eV
2. OO.[CH2-]C1=CC1; activation energy 0.19 eV
3. C/[C-]=C/COO; activation energy 1.27 eV

-----

COCC1=CC1 with 4 partners: lowest calculated barriers found (gas phase, no zero-point energy; relative to separate molecules; machine-learned potential, ±0.02 eV)

barrier and reaction energy in eV
1-methoxybutadiene → COC[C@]12CC=C[C@H](OC)[C@H]1C2   0.64   -2.88
vinyl alcohol → COCC1(CC=O)CC1   0.75   -2.54
2-methoxybutadiene → COC[C@]12CC=C(OC)C[C@H]1C2   0.83   -3.09
hydrogen cyanide → COCC1=CC1C=N   1.26   -0.53
~~~
The bizarre action against the students of Kiang Nangbah Govt. College is a sad experience; a brutal ‘Drive Away Attack’ of the so called ‘Authority,’ followed by the polished response of the Hon’ble Minister of Education is satirical. Indeed, ‘Students in the Street’ is a bad idea. But who is to blame here? It is neither a blunder of one person, nor a group. Such incidents happen for multiple reasons. This is a system in ruins. Firstly, the long pathetic pedagogy! Where students are expected to learn the skill of reading and writing they were told to memorize some texts, gain good marks, get a job to profess inhumanely in a diplomatic style. Actually, this is a utopia. The irony is if the conscientized learner makes any efforts, the aftermath is atrocious. This is a pseudo educational configuration. Secondly, it should be reminded that; ‘Authority is Responsibility.’ The democratic essence of the land should not be tampered with a Lathi Mutiny or Tear Gas Phobia. There must be a converging balance keeping aside all influences. Here is a need for a revolutionary change towards a new paradigm.
Thirdly, it is a systematically driven failure. The current political trend popularized as law making turns instead into a tool of massive subjugation, suppression and even polarization. The voice of the disadvantaged makes no sense in the politicized climate. The absence of space for articulating public grievances makes things difficult for the large majority of people. The selected few, the protagonists, the law makers are elated at the disastrous fate of the commoner. The crux of the matter is to let the educationist take home a check list. Meanwhile, may the learner understand that if every season has its wind, every road has its path; therefore, every effect has its cause. Furthermore, when might is right, it only hinders from reaching the goal. Tomorrow seems to be too late for the tables to turn. The law with its hinge is expected to set a line of security with certainty not to create a larger socio- disorder. Here and now, it is high time to say adieu to tyrannical social interaction.
Yours etc.,
Lamjingshai O Garod